dadofthree Seasoned Beef Donating Member Registered Dec 21, 2008 #21 john74 said: = Get out of the road (thats how you say it in Greek) same thing everywhere,right? heheheheh Click to expand... Page
john74 said: = Get out of the road (thats how you say it in Greek) same thing everywhere,right? heheheheh Click to expand... Page
888 HAYABUSA Registered Dec 21, 2008 #22 kot said: my plan is to be in Greece from 30 may till 11 june. want to ride busa and see your beutiful and warm country. ok will contact you later! Click to expand... Ok man,just keep us informend.. U can see pics of our Sunday ride here..We just came back frozen http://
kot said: my plan is to be in Greece from 30 may till 11 june. want to ride busa and see your beutiful and warm country. ok will contact you later! Click to expand... Ok man,just keep us informend.. U can see pics of our Sunday ride here..We just came back frozen http://
john74 Registered Dec 21, 2008 #23 kot said: my plan is to be in Greece from 30 may till 11 june. want to ride busa and see your beutiful and warm country. ok will contact you later! Click to expand... sure,if 888 organizes a ride when you arrive (he is the ADMIN in the Greek Hayabusazone) he is the boss
kot said: my plan is to be in Greece from 30 may till 11 june. want to ride busa and see your beutiful and warm country. ok will contact you later! Click to expand... sure,if 888 organizes a ride when you arrive (he is the ADMIN in the Greek Hayabusazone) he is the boss
kot Registered Feb 19, 2009 #24 what is the conditions usually in beginin of June in Greece? is there any possibility for rain? should i take rain gear with me?
what is the conditions usually in beginin of June in Greece? is there any possibility for rain? should i take rain gear with me?
99'busa Donating Member Registered Feb 19, 2009 #25 have you checked their forum. Make sure you post pics here for us lease:
99'busa Donating Member Registered Feb 19, 2009 #26 888 HAYABUSA said: Ok man,just keep us informend.. U can see pics of our Sunday ride here..We just came back frozen http:// Click to expand... this linky no worky
888 HAYABUSA said: Ok man,just keep us informend.. U can see pics of our Sunday ride here..We just came back frozen http:// Click to expand... this linky no worky
G gixxerpap Registered Feb 19, 2009 #27 kot said: what is the conditions usually in beginin of June in Greece? is there any possibility for rain? should i take rain gear with me? Click to expand... if you like wearing it while swimming ....
kot said: what is the conditions usually in beginin of June in Greece? is there any possibility for rain? should i take rain gear with me? Click to expand... if you like wearing it while swimming ....
kot Registered Feb 23, 2009 #28 so no rain at all? even few drops? how you live there without rain?! should be boring
Mythos Registered Dec 1, 2010 #30 HillbillyTom said: Dang! You beat me to it. Click to expand... I was thinking the same thing butt I wasn't going to say anything> Hi HB. Good to see ya. Rook
HillbillyTom said: Dang! You beat me to it. Click to expand... I was thinking the same thing butt I wasn't going to say anything> Hi HB. Good to see ya. Rook
Busa1166 Donating Member Registered Dec 2, 2010 #31 twotonevert said: Is there an english side? Click to expand... browser translated it Thought all the browsers did that.
twotonevert said: Is there an english side? Click to expand... browser translated it Thought all the browsers did that.

# Task
Copy the lines further on from the one with "C#CC=[N+]=[N-].NN" on.

# Data
/*
Substitution at carbon, calculated (gas phase, electronic energies; relative to separate molecules; closed-shell steps only)

(barrier; kJ/mol)
- C=[N+]=[N-].CN=[N+]=[N-] → C=[N+]=NC.[N-]=[N+]=[N-]: 306 ± 2
- C=[N+]=[N-].c1cc[nH]c1 → N#N.[CH2-][NH+]1C=CC=C1: 144 ± 3
- NN.[N-]=[N+]=CB(O)O → N#N.N[NH2+]C=[B-](O)O: 148 ± 2
- C=[N+]=[N-].N#Cc1ccc(C=[N+]=[N-])cc1 → C=N/N=C\c1ccc(C#N)cc1.N#N: 118 ± 4
- CN.[N-]=[N+]=CB(O)O → C[NH2+]C=[B-](O)O.N#N: 139 ± 3
- CN(C)C.CP(C)C=[N+]=[N-] → CP(C)[CH-][N+](C)(C)C.N#N: 103 ± 3
- C=[N+]=[N-].CN=[N+]=[N-] → C=N/N=N/C.N#N: 94 ± 2
- C=[N+]=[N-].P → C=[PH3].N#N: 109 ± 1
- C=[N+]=[N-].CS → N#N.[CH2-][SH+]C: 115 ± 1
- N.[N-]=[N+]=CC(F)(F)F → N#N.[NH3+][CH-]C(F)(F)F: 117 ± 2
- C=[N+]=[N-].CNC → N#N.[CH2-][NH+](C)C: 103 ± 2
- C#CC=[N+]=[N-].NN → C#C[CH-][NH2+]N.N#N: 104 ± 2
*/

# Answer
- C#CC=[N+]=[N-].NN → C#C[CH-][NH2+]N.N#N: 104 ± 2